Calculated relative energies of isomers, kJ/mol (electronic energies, gas phase; best shapes found; ±3 kJ/mol)

COCOC(=[NH2+])CCCl  0
[NH2+]=C(CCCl)COCO  4
C=[O+]COC(N)CCCl  157

---

CCC(=O)[C@]1(C)CS[C@H]1O  0
CCC1=C(C)C(O)SCO1  14
CCC(OC=S)/C(C)=C/O  41
CC/C(OCS)=C(\C)C=O  65
CC=C=C(C)C(O)SCO  118

---

CC1=CCC(CF)SC1=O  0
CC1=CC=CSC1(O)CF  61
CC1=C(O)SC(CF)C=C1  62
C/C(=C/C=C/CF)C(O)=S  84
CC1=C[C@H]2[C@H](F)[C@H]2S[C@@H]1O  129
CC(=C=O)/C=C\C(S)CF  135

---

C=C=C(NC=S)C(C)F  0
CC(F)C1=C=CSCN1  53
C[C@H](F)[C@@H]1C2=CSCN21  97
C#C/C(=[NH+]\C[S-])C(C)F  147

* * *

Calculated barriers (gas phase, no zero-point energy; relative to separate molecules; closed-shell steps only; ±0.8 kcal/mol)

**CNC/C=C/CO**

| product | barrier (kcal/mol) |
|---|---|
| C=CC(O)CNC | 67 |
| CNCCC1CO1 | 72 |
| C=C=CCNC.O | 84 |

**CNC(C)N(N)CCN**

| product | barrier (kcal/mol) |
|---|---|
| C=N.CNC(C)N(C)N | 108 |

**C[C@@]1(CCF)[SiH2]CC[C@]1(C)O**

| product | barrier (kcal/mol) |
|---|---|
| CC[C@]1(C)[Si@H](F)CC[C@]1(C)O | 65 |
| C=C1CC[SiH2]C1(C)CCF.O | 65 |
| CC(=O)CC[SiH2]C(C)CCF | 84 |
| CC[SiH2]C(C)(CCF)C(C)=O | 87 |
| C.CC1(CCF)[SiH2]CCC1=O | 87 |
| C=C(O)CC[SiH2]C(C)CCF | 98 |

**FC1CBCO1.OC/C=C/CS**

| product | barrier (kcal/mol) |
|---|---|
| OC[C@H]1BCO[C@H](F)C[C@@H]1CS | 14 |
| FC1C=[BH-]C[OH+]1.OC/C=C/CS | 66 |

Which lines further up have "relative" in them? List them unchanged.

Calculated relative energies of isomers, kJ/mol (electronic energies, gas phase; best shapes found; ±3 kJ/mol)
Calculated barriers (gas phase, no zero-point energy; relative to separate molecules; closed-shell steps only; ±0.8 kcal/mol)

This is an archive of the Treatment Action Campaign's public documents from December 1998 until October 2008. I created this website because the TAC's website appears unmaintained and people were concerned that it
was becoming increasingly hard to find important documents.

The menu items have been slightly edited and a new stylesheet applied to the site. But none of the documents have been edited, not even for minor errors. The text appears on this site as obtained from the Internet Archive.

The period covered by the archive encompassed the campaign for HIV medicines, the civil disobedience campaigns, the Competition Commission complaints, the 2008 xenophobic violence and the PMTCT, Khayelitsha health workers and Matthias Rath court cases.

TAC Electronic Newsletter

27 October 2005


Lusikisiki celebrates comprehensive HIV care on 28 October 2005. Over 1100 people on antiretroviral treatment!

Program for Celebration of Comprehensive HIV Care in Lusikisiki

Friday 28th of October

Program Director : Ms Mofokeng, District HIV Program Manager

Ushering by S.E.H. support group

09h00-09h15 Drama Mantlaneni Clinic
09h15-09h20 Opening prayer by Reverend Gabula
09h20-09h30 Dance by Xurana Clinic
09h30-09h40 Welcome by Dr. Thomas, S.E.H. Superintendent
09h40-09h45 Choir by Malangeni Clinic
09h45-09h55 Introduction of the day Ms Ngobe, Professional nurse of the S.E.H HIV Unit
09h55-10h05 ARV User speech from Palmerton Clinic
10h05-10h15 Dance by Mpoza Clinic
10h15-10h25 ARV User Speech from Village Clinic
10h25-10h30 Choir S.E.H.
10h30-10h40 ARV User Speech from Gateway Clinic
10h40-10h45 Amandla Ngawethu CD Launch TAC Choir
10h45-11h05 Speech and distribution of patients awards: Sipho Mthathi, TAC General-Secretary
11h05-11h10 Choir Goso-Forest Clinic
11h10-11h15 Importance of adherence committees by Ms N. Kala, Village clinic professional nurse
11h15-11h25 Dance by Good Hope clinic
11h25-10h35 ARV User speech from S.E.H.
11h35-11h50 Speech and distribution of Performance certificate for specially committed staff by Nomalanga Makwedini, HIV/AIDS Directorate EC Province
11h50-11h55 Choir Bodweni Clinic
11h55-12h05 Speech by John Samuel, CEO of  Nelson Mandela Foundation
12h05-12h15 Dance by Magwa Clinic
12h15-12h25 Guest Speaker from National Department of Health
12h25-12h30 Choir by Quakeni Clinic
12h30-12h40 Votes and thanks Ms Jara, S.E.H CEO
12h40-12h50 Closure by Dr. Herman Reuter, MSF Project Coordinator

For TAC Comment: Sipho Mthathi, TAC General-Secretary (084 300 7007)

U.N. Envoy Sharply Criticizes South Africa's AIDS Program


JOHANNESBURG, Oct. 24 - A new book by the United Nations' special envoy to Africa on AIDS brings to light an extraordinary breach between the organization and South Africa over the crisis, under which the government has effectively banned the envoy from carrying out his duties here for the past year.

The book, written by Stephen Lewis, singles out South Africa's government and its president, Thabo Mbeki, for what it calls bewildering policies and a lackadaisical approach to treatment of the nation's millions of H.I.V.-positive citizens.

Virtually every other nation in eastern and southern Africa "is working harder at treatment than is South Africa with relatively fewer resources, and in most cases nowhere near the infrastructure or human capacity of South Africa," Mr. Lewis says in the book, "Race Against Time" (House of Anansi Press).

Mr. Lewis, a Canadian who has served since 2001 as the special envoy to Africa on AIDS for the United Nations secretary general, Kofi Annan, wrote that "every senior U.N. official, engaged directly or indirectly in the struggle against AIDS, to whom I have spoken about South Africa, is completely bewildered by the policies of President Mbeki."

He contended that his colleagues are "incredulous" at how Health Minister Manto Tshabalala-Msimang has exaggerated the possible side effects of antiretroviral drugs and wrongly suggested that a diet of sweet potatoes and garlic can be as important as antiretrovirals in treating AIDS.

Such public criticism is highly unusual for an official of Mr. Lewis's rank. His criticism largely mirrors that of civic groups and advocates for AIDS patients here. Those groups have long lambasted Mr. Mbeki and his health minister for what they call the government's halfhearted efforts to tackle the crisis head on.

In response, a spokesman for South Africa's Health Ministry called Mr. Lewis a biased and uninformed judge of South Africa's response to the epidemic. "No other country has increased treatment at the pace at which we are implementing our program," the spokesman, Sibani Mngadi, said in a telephone interview. "Soon we are going to have the highest number of people on treatment of anywhere" in the world.

Mr. Lewis's rift with the South African government dates from a July 2004 international AIDS conference during which Ms. Tshabalala-Msimang publicly questioned the safety of a widely accepted drug treatment used to lower the risk of transmission of H.I.V., the virus that causes AIDS, during pregnancy. Several international officials objected to her comments, including Mr. Lewis, who lamented South Africa's lack of progress in offering antiretroviral therapy to hundreds of thousands in need of treatment.

Ms. Tshabalala-Msimang then publicly invited Mr. Lewis to visit South Africa "and realize how little he knows about the South African health system." But when he tried to take her up on the offer, Mr. Lewis said in a written response to questions, the minister fired back a missive "bristling with (untenable) accusations, and said I could not come to South Africa until I had apologized to many individuals and groups, the president and herself included."

After consulting with his superiors at the United Nations, he said, he wrote back to the minister, telling her he had nothing to apologize for.

Mr. Mngadi, the minister's spokesman, acknowledged in a telephone interview that Ms. Tshabalala-Msimang had demanded an apology. "The whole approach of Stephen Lewis was to question whether we as a government had a right to take particular approaches, and in that situation it really requires an apology," he said. South African officials have worked constructively with other United Nations representatives on AIDS, he said, "and never experienced the kind of fallout that we have with Mr. Lewis."

Mr. Lewis's book is a compilation of lectures he delivered as a private citizen during the past year. In his last chapter, he commends South Africa for devoting an ample share of its budget to AIDS problems and for its efforts to prevent new infections. "But on treatment, it is lagging unconscionably," Mr. Lewis wrote. "What troubles me, and troubles me deeply, is that the United Nations knows that something is terribly wrong, and yet we feel we cannot say anything about it."

About 6.3 million of South Africa's 47 million citizens are infected with the AIDS virus, up from an estimated 5.3 million in 2003. The World Health Organization estimated that about 837,000 South Africans urgently needed antiretroviral drugs by the end of 2004. Only about 78,000 of them now receive drugs through the government's programs, which began last year after a fusillade of criticism over delays. Health analysts say that perhaps 60,000 more South Africans are treated through private programs.

That leaves South Africa far behind countries like Botswana and Uganda, which by the end of last year were already reaching at least half of those in need. The World Health Organization's goal is to have 375,000 South Africans in treatment by the end of this year.

President Mbeki's decision in late 2003 to triple the AIDS budget and his government's efforts over two years to roll out free antiretroviral drugs has somewhat lowered the level of frustration. But many groups condemn his continuing silence on the epidemic and say Ms. Tshabalala-Msimang continues to sow confusion about the safety and effectiveness of antiretroviral therapy, the only proven defense against AIDS.

"There are continually mixed messages, and there is almost increasing confusion in the mind of the average Joe," said Rob Stewart, a health researcher helping the Health Ministry monitor treatment programs.

The latest controversy erupted Wednesday with disclosures that two self-proclaimed specialists were invited to argue to the National Health Council that antiretroviral drugs are toxic and ineffective.

Mark Sonderup, a spokesman for the South African Medical Association, said that his organization was "flabbergasted" by the presentation, and that government officials were trying "to torpedo their own programs." His organization represents three-fourths of the nation's doctors.

The ministry spokesman, Mr. Mngadi, insisted that the ministry was fully behind antiretroviral treatment. "If we were denialists," he asked, "why would we invest so much money in treatment?"


Important statements in the last few weeks on HIV in South Africa relating to Matthias Rath and Government's failure to act against him

Public Statement by Wits University


Issued by Prof. Loyiso Nongxa, Vice-Chancellor and Principal of the University of the Witwatersrand, Johannesburg.

The University of the Witwatersrand has noted with concern recent media reports and statements from organizations like Medecins sans Frontieres, about the activities of the Dr Rath Health Foundation (DHRF) in South Africa.

Of particular concern are reports of “clinical trials” of micronutrients among people living with HIV/AIDS in Khayelitsha. The trials have not been approved by any Research Ethics Committee, nor have they been subjected to scientific scrutiny. The medications being used have not been approved for this use by the Medicines Control Council. Reportedly, people being “enrolled” on this trial are not given adequate and accurate information about the alternative medication and are thus not able to give informed consent. This is directly counter to the laws of this country and the Constitution which states that “Everyone has the right to bodily and psychological integrity, which includes the right… not to be subjected to medical or scientific experiments without their informed consent.”) (Constitution of the Republic of South Africa. Act 108 of 1996. Chapter 2 S12 (2) (c) ).

While the University supports any ethical, scientifically valid research into alternative ways of managing HIV/AIDS, we condemn the irresponsible and indeed potentially life-threatening activities of the DHRF. We call on the Department of Health and the Medicines Control Council to take immediate action to investigate the reports of scientific misconduct pertaining to DHRF and to ensure that vulnerable people are not exploited in the name of research.

Enquiries: Dr Wendy Orr, Director of the Office for Transformation and Employment Equity at Wits University, (011) 7171461 .

Statement by Rural Doctors Association of South Africa

30 September 2005

The Rural doctors of Souther Africa (RuDASA) supports the stance Zwelinzima Vavi took on ARV roll-out at the TAC congress. We join COSATU and the TAC in calling on government to do everything possible to increase the pace of roll out of the ARV programme and to ensure effective prevention programmes. It is clear from the statistics that many more people in the urban provinces of Gauteng and the Western Cape are accessing antiretrovirals compared to the more rural provinces. Rural people have the same constitutional right of access to health care, and RuDASA would like to continue working with government and other organisations towards the goal of quality health care for all rural people.

Statement by AIDS Social Research Unit at University of Cape Town

6 October 2005

The AIDS and Society Research Unit at the University of Cape Town conducts research into the social impact of HIV/AIDS and the challenges and benefits of rolling out antiretroviral (ARV) therapy.  Our research shows that ARV therapy has the potential to help reduce new HIV infections and to improve the income and well-being of those infected and affected by HIV/AIDS.

The best research available shows that over 5 million South Africans are HIV-positive and that half a million of them are in urgent need of ARV treatment.  Yet, at most 150,000 people receive treatment in South Africa and only 60,000 to 80,000 in the public health sector.

We are pleased that government policy is in place to treat people with HIV. We commend the Western Cape government for the progress they have made in putting 11 000 people on ARV therapy in the public health sector. However, we are concerned about the lack of infrastructure and skills shortages that are constraining efforts to provide treatment for all who need it in South Africa. We call for an increase in national political will for an integrated health-care system that includes universal access to ARV treatment in all nine provinces.

We are concerned about the mixed messages about AIDS and ARV treatment coming from different parts of government and about the failure of the National Department of Health to act against people like Matthias Rath and Tine van der Maas who are causing confusion about the science and treatment of HIV. There have been several disturbing reports of deaths resulting directly from their activities as well as the disruption of good adherence practices. We call on both President Mbeki and the Minister of Health to put a stop to their activities before further damage is caused to the lives of people and the struggle against the HIV pandemic.

As the Minister points out, good nutrition is essential for people living with HIV. However, ARV therapy is also a crucial component of AIDS treatment. We call on the Minister of Health to acknowledge and emphasize the positive and life-changing benefits of ARV therapy. Good nutrition and ARV therapy are complementary interventions rather than alternatives.   
We call on President Mbeki and the Minister of Health, Dr. Manto Tshabalala-Msimang, to show greater leadership in efforts to alleviate the HIV epidemic. We call on the President and Minister of Health to acknowledge the devastating effects that HIV/AIDS is having on our communities and country and to place HIV/AIDS higher up on the national political agenda. We ask them, as leaders, to encourage people to seek voluntary counseling and testing and practice safer sex. We ask the President and Minister of Health to encourage people sick with AIDS to consider using ARV treatment, because these medicines have been shown by science to reduce illness and extend life.

Professor Nicoli Nattrass (Director of ASRU)
Signing on behalf of ASRU researchers


TAC's campaign to get government authorities to act against Matthias Rath

TAC is campaigning to get government authorities to carry out their constitutional and legislative duties and act against Matthias Rath, a pharmaceutical proprietor who is conducting the following illegal activities
On Monday 24 October, TAC held a demonstration outside the Site B Police Station in Khayelitsha. The reason for this demonstration was that the Health Professions Council of South Africa, acting on a complaint by TAC, lodged a complaint with the Site B police in March against Rath for acting as a doctor without being registered as one in South Africa. Detailed affidavits and evidence of Rath's activities was provided to the Site B police by both TAC and the HPCSA. No action has been taken.

Yesterday, 26 October, TAC members held a march through Mdantsane outside East London alerting the community to Rath's illegal and dangerous activities.

Today, 27 October, TAC will hold a demonstration outside the Western Cape Provincial Department of Health in Dorp Street, Cape Town from 11am to 2pm. We and others have been trying to get MEC for Health, Pierre Uys, to act against Rath since March this year. Besides issuing a statement which did not even mention Rath by name, MEC Uys has done nothing.

On 4 November, TAC will hold a demonstration outside the Medicines Control Council's offices in Gauteng. They too have failed to act against Rath, despite receiving a number of complaints from the public and a detailed affidavit in May from TAC describing Rath's activities.

TAC will in coming weeks announce details of court action against the Minister of Health, the Medicines Control Council, the Western Cape MEC for Health, Matthias Rath and his agents.


Siyayinqoba Beat It!

(This text is from Community Health Media Trust, the producers of Siyayinqoba Beat It! For enquiries about this excellent television series phone 021 788 9163.)

SABC1 – Sunday, 13h30
Repeat – SABC 1 Monday 08h00

Episode 3 – “Middle class denialism” – Sunday, 30th October 2005

Siyayinqoba Beat It – the programme for people living with HIV and AIDS, and our partners, families and friends. This week the Siyayinqoba support group discusses the difficulties that people from middle class backgrounds have in disclosing their HIV status, and what happens when people deny that they may be living with HIV.

Why is it difficult for so many people from middle class backgrounds to disclose and come to terms with living with HIV? Why are some people, who have much knowledge about HIV/AIDS and are committed to helping others, often themselves in denial?

In this week’s documentary, we reflect on the life of Ronald Louw, a university professor, human rights activist and a ‘father’ to many people living with HIV and AIDS. Through the tributes delivered after Ronald’s death in June 2005, we learn about the need for early testing and to encourage people from all backgrounds to be open about living with HIV. Close friends of Ronald and the Siyayinqoba support group share their experiences of delaying testing, stigma and the fear of rejection, and suggest ways to change this.

Take home messages are:


Zip-Zap Circus School in Khayelitsha on Saturday 29 October to campaign for acceptance of people with HIV

An initiative of Khayelitsha Youth Fighting HIV/AIDS with support from MSF and TAC

You are kindly in nvited to our youth activities on 29th October 2005.


VENUE:  MEW WAY HALL (meeting outside; doors will only open at 13h30)

For more information contact:
TAC Western Cape Office: 364 5489
Amelia Mfiki: 0734337191
Pumeza Runeyi: 0735357873